About your first molt


Old Timer
Jul 22, 2002
Ok, lets be honest. How many of you tried to turn your tarantula over when you saw it on its back for the first molt in your care? I'll be honest. I turned my rosie over when I saw her on her back. I thought she fell and couldn't turn back.


Old Timer
Sep 1, 2002
I was lucky enough in that I had an experienced tarantula keeper sell my my very first tarantula and she told me what it would do when it came to molting so I was prepared.

Code Monkey

____________
Computed reactions, easiest found (electronic energies, gas phase; products apart; closed-shell steps only; machine-learned potential)

# CC(C=N)(CCN)NO
* C[C@@]1(NO)CCN[C@H]1N, energy change -7.4 ± 0.6 kcal/mol   activation energy 50.2 ± 0.7 kcal/mol
* C[C@@]1(CCN)NO[C@H]1N, energy change 8.7 ± 0.6 kcal/mol   activation energy 57.3 ± 2.1 kcal/mol
* C=CC(C)(C=N)NO.N, energy change 19.0 ± 0.6 kcal/mol   activation energy 73.2 ± 0.6 kcal/mol
* C/C(C=N)=C/CN.NO, energy change 22.5 ± 0.6 kcal/mol   activation energy 77.7 ± 0.6 kcal/mol

# C=C(C#N)CO/C=C\C#N
* C=C(C#N)CC(C#N)C=O, energy change -13.4 ± 0.7 kcal/mol   activation energy 34.4 ± 0.7 kcal/mol
* N#CCC1C=C(C#N)CO1, energy change -16.6 ± 0.7 kcal/mol   activation energy 87.6 ± 0.7 kcal/mol

# C=C(CO/C=C/O)P(C)C
* C=C(CC(O)C=O)P(C)C, energy change -23.0 ± 0.7 kcal/mol   activation energy 33.0 ± 0.7 kcal/mol
* C=C1COCC(O)CP1C, energy change -21.1 ± 0.7 kcal/mol   activation energy 99.4 ± 0.7 kcal/mol

* * *

Loss of acetaldehyde: 12 computed examples (gas phase, electronic energies; products apart; closed-shell steps only)

(reaction energy, barrier; kJ/mol)
C[C@H](O)[C@H]1CCC1=N>>CC=O.N=C1CCC1  77 ± 2  380 ± 2
CCO[C@H](C)CO[C@H](C)O>>CC=O.CCOC(C)CO  46 ± 2  207 ± 2
C[C@H](O)[C@@H](C[SiH3])CCl>>CC=O.[SiH3]CCCCl  59 ± 2  390 ± 2
CC(O)OC(C)(C)C(C)C>>CC(C)C(C)(C)O.CC=O  47 ± 2  187 ± 2
C=COC1(OC)CCOC1>>CC=O.COC1=CCOC1  37 ± 2  188 ± 2
BC(C)OC=C>>B=CC.CC=O  79 ± 2  237 ± 2
C=COC1(OC)CCOC1>>CC=O.COC1=COCC1  43 ± 2  210 ± 2
C=C(N=O)C(C)O>>C=C=NO.CC=O  74 ± 2  190 ± 2
N#CN=C=NC1OCCO1>>CC=O.N#CN=C=NC=O  33 ± 3  333 ± 3
CCON(C=N)CC>>CC/N=C/N.CC=O  -118 ± 2  167 ± 3
C=C=C=COCC>>C#CC=C.CC=O  3 ± 1  206 ± 1
CCON(C=N)CC>>CC/N=C\N.CC=O  -111 ± 2  186 ± 3

* * *

Lowest calculated barriers found (electronic energies, gas phase; reactants and products apart; closed-shell steps only)

product, reaction energy, barrier (kJ/mol)

**C[C@@H](O)C[C@@H]1CC=NC=C1F**
C[C@@H](O)C[C@@H]1C=CN=C[C@@H]1F	2 ± 3	184 ± 3
C=C/N=C\C(F)=C\CC(C)O	83 ± 3	210 ± 3
C[C@@H]1C[C@@H]2C[C@@H](N=C[C@H]2F)O1	-46 ± 3	212 ± 3
C[C@@H]1C[C@@H]2CCN=C[C@]2(F)O1	-76 ± 3	221 ± 3
C[C@@H](O)[C@H]1[C@@H]2CCN=C[C@]12F	30 ± 3	254 ± 4
C[C@@H](O)C[C@H]1CC=C(F)C=N1	-1 ± 3	256 ± 3
O[C@@H]1C[C@H]2C[C@@H](C1)[C@H](F)C=N2	-63 ± 3	261 ± 3
**C=C(CN)C(C)CCl**
C=C(C)C(=C)CN.Cl	62 ± 2	250 ± 2
C[C@@H]1C[C@]1(CN)CCl	20 ± 2	260 ± 2
C[C@@H](CCl)[C@]1(C)CN1	34 ± 2	320 ± 2
C[C@@H]1[C@@H](Cl)[C@@]1(C)CN	24 ± 2	334 ± 9
C=CC(C)CCl.C=N	101 ± 2	451 ± 2
**CC(N)C/N=C(\F)OC=O**
CC(N)CN(C=O)C(=O)F	-116 ± 3	92 ± 3
CC1CN=C(OC=O)N1.F	-28 ± 3	109 ± 3
C=NC(F)OC=O.CC=N	92 ± 3	233 ± 3
C.N=CC/N=C(\F)OC=O	77 ± 3	368 ± 9
**C=COCC(=C)C#N**
C=C(C#N)CCC=O	-83 ± 2	121 ± 3
C=C(C)C#N.C=C=O	5 ± 2	216 ± 2
C=C(C#N)[CH-]/[O+]=C\C	149 ± 2	230 ± 2
C1=NCC2CC=1CO2	162 ± 3	238 ± 2
C=C1CC(=C=N)CO1	29 ± 2	341 ± 3
CC1C=C(C#N)CO1	-82 ± 2	348 ± 2
CC1=C=NC=COC1	114 ± 2	409 ± 3
**COSC#CCl.NC1(O)CC1=O**
COS/C=C(\Cl)OC1(N)CC1=O	-157 ± 4	168 ± 4
**C=COCC(=C)OC(F)(F)F**
C=C(CCC=O)OC(F)(F)F	-85 ± 3	133 ± 3
C=C([CH-]/[O+]=C\C)OC(F)(F)F	154 ± 3	233 ± 3
FC(F)(F)OC1=COCCC1	-93 ± 3	297 ± 3
CC1(OC(F)(F)F)C=COC1	-95 ± 3	397 ± 4
**CCC(=N)C(O)=S**
CCC(=[NH2+])C(=O)[S-]	36 ± 2	54 ± 2
CCC(=N)C(=O)S	2 ± 2	141 ± 2
CCC1=NC1(O)S	151 ± 2	268 ± 9
CCC=N.O=C=S	-17 ± 2	343 ± 2
**O/C(=C\Cl)CC=S**
O=C1C[C@@H](S)[C@H]1Cl	-8 ± 2	150 ± 2
SC1C/C(=C/Cl)O1	55 ± 2	227 ± 2
OC(=C\Cl)/C=C/S	-14 ± 2	233 ± 2
O[C@@]12C[C@@H](S1)[C@H]2Cl	89 ± 2	234 ± 2
____________
(end of the data)

Old Timer
Jul 22, 2002
No, my first moult was much more traumatic :) I was 11 and although I knew they moulted, I didn't really have a very good idea of what it would look like. When I checked on Lance one morning it appeared as though my cat or some other unknown animal (or maybe even the evil little brother!) had got into the cage and ripped him in half. After I stopped with the hysterical crying and wailing my brain started functioning again and I, (a), realised it was very unlikely that anything had attacked my spider since the cage was shut, and, (b), noticed what appeared to be the tops of femurs visible through the horrible "wound" and finally figured out what was going on. The tears dried up and I sat there in rapt attention and witnessed my first moult.

EDIT: Ye gods it's scary to realise that was over 20 years ago!!!


Old Timer
Feb 6, 2003
I researched Heavly before I purchased our firsts.
So knew what to exppect and didn't disturb.
I paced, worried, paced, worried, paced...

But didn;t touch.


Old Timer
Jul 19, 2002
First one, no.

But one day, I decided to do a little house cleaning so I was digging through the insane amounts of webbing my Usambara sling had spread down. I got to where it was and kinda poked at it trying to get it to come out -- no good. So I slowly started to rip it open, expecting the worst (It didn't move at all) and I saw this alien like thing. I thought for sure it was dead until I got it out on my hand -- It was molting! It was neat having a spider molt (Well, partially molt, I put it back down) right in the palm of your hand -- but I'm amazed I didn't stress it to death.


Old Timer
Mar 11, 2003
Before I bought my first Tarantula - B. smithi, I have read a lot of about spiders. I found out how T's were molting, I have seen also some molting-videos. That's why I knew what would happen if she would laid on her back :D I couldn't wait to see her first molt in my hand. But my sweetie was a little bit malicious ;) and did it when I was in my work. So when I came back I saw her sitting "happy" near her molt :D
But maybe next time... =D


Old Timer
Nov 4, 2002
My first tarantula's first molt started in the car, on a 3 hour drive from home to college. When I saw her on her back I thought she was having a very strange reaction to the stress of travel and figured it was best to leave her alone. When I checked on her a couple hours later, she was freshly molted and I was smacking myself in the forehead for a) not having realized what was happening, and b) missing out on watching her molt!


Old Timer
Jan 13, 2003
:D My first molt experience was a g. rosea 12 years ago. I woke up one morning to find what I had thought were TWO Ts!!!! After that, I read, read, read. (Not much to read in those days, though!!)


Dec 23, 2002
If I had a nickel for every time...

I've got a turn on this thread for ya...

How many times have any of you gone into a local pet shop, witnessed a dead-for-days T drying up in the corner with its legs folded up beneath it, told the employee that it was dead only to be informed by him (insert nose, raised in snooty defiance, here),

"It's not dead... it's molting.":eek:


Scarlet O' Hairy
Old Timer
Aug 20, 2002
My first molt made me nervous, but I knew all about what to expect because I bought a tarantula book before getting one. My pinktoe Hiorshi (deceaced :() she was my first molt I think....or it might have been Rose. I remember when Rose molted the first time. I woke up at 830am, and she was on her back. I had to go to school :mad:, and when I came back @ 12:30, she still hadnt molted, so I got to witness it eventually. I have witnessed all of my tarantulas molts except one. When they molt, I tend to be a molting coach, saying "Come on Rose, you can do it ! Almost there, come on !" :8o


Old Timer
Jul 22, 2002
Re: If I had a nickel for every time...

Originally posted by Infinity
"It's not dead... it's molting.":eek:
Hehehe. I can totally imagine the petshop people saying that based on the ignorance I have seen out of those people.


Old Timer
Feb 6, 2003
Re: If I had a nickel for every time...

Originally posted by Infinity
"It's not dead... it's molting.":eek:
Seen that... alot...
And seen the opposite where they are removing the " dead " or "diing" T....

And try to explain to the idiots is useless.

If you don't have the money to save the poor creature you come back the next day to sheck and find they did indeed remove the " dead or ding spider."

Unrelated to the text above, numbers from a calculation:
+++
Calculated start, saddle point and product (gas phase, electronic energies; machine-learned potential, ±2 kcal/mol)

CC1(C)CSCON1 → C=[S+]CC(C)(C)N[O-] (ring opening)

Start (Å)
C -0.22 1.19 1.28
C -0.33 -0.05 0.40
C -1.39 -1.00 0.94
C -0.70 0.31 -1.05
S 0.59 1.26 -1.88
C 1.91 0.11 -1.44
O 2.04 -0.08 -0.05
N 0.93 -0.80 0.50
H -1.14 1.77 1.22
H 0.60 1.81 0.96
H -0.06 0.88 2.31
H -2.36 -0.52 0.95
H -1.14 -1.29 1.96
H -1.46 -1.90 0.33
H -0.89 -0.60 -1.61
H -1.60 0.92 -1.06
H 1.74 -0.85 -1.93
H 2.85 0.53 -1.78
H 0.86 -1.65 -0.06

Saddle point (Å), 51.2 kcal/mol above the start
C -0.16 1.14 1.33
C -0.33 -0.10 0.48
C -1.49 -0.95 0.97
C -0.59 0.25 -1.00
S 0.54 1.40 -1.81
C 1.88 0.42 -2.16
O 2.04 -0.44 0.55
N 0.87 -0.93 0.61
H -1.03 1.79 1.22
H 0.73 1.69 1.03
H -0.05 0.86 2.38
H -2.43 -0.40 0.89
H -1.34 -1.24 2.01
H -1.60 -1.86 0.37
H -0.63 -0.66 -1.60
H -1.57 0.73 -1.06
H 1.86 -0.65 -2.00
H 2.75 0.90 -2.57
H 0.78 -1.92 0.37

Product (Å), 50.6 kcal/mol from the start
C -0.18 1.12 1.37
C -0.33 -0.10 0.49
C -1.51 -0.96 0.93
C -0.56 0.29 -0.99
S 0.62 1.42 -1.76
C 1.85 0.37 -2.30
O 2.03 -0.47 0.76
N 0.86 -0.94 0.63
H -1.06 1.75 1.28
H 0.70 1.69 1.09
H -0.07 0.82 2.41
H -2.45 -0.40 0.82
H -1.40 -1.25 1.97
H -1.59 -1.86 0.32
H -0.62 -0.61 -1.61
H -1.52 0.80 -1.05
H 2.09 -0.54 -1.77
H 2.60 0.83 -2.93
H 0.78 -1.91 0.33

Changing bonds at start, saddle and product (Å; atoms numbered as listed): C6-O7 1.41, 2.84, 3.18
+++

And telling the manager or owner is as bad as dealing with the idiot staff.

It Pisses me Off.


Old Timer
Nov 4, 2002
Ha, I've also seen the opposite....at a local pet store I saw a fairly nice-looking T. blondi in a cage with a sign posted on the cage reading "THIS TARANTULA IS IN THE PROCESS OF MOLTING. DO NOT DISTURB." The thing is, it wasn't molting. It was just sitting there, right side up, just hanging out. When I was waiting in line, one of the staff looked in on the spider and said, "yep, she should be done any time now!"

I didn't even know what to say.


Old Timer
Mar 14, 2003
Although I have owned adult inverts before I have never owned any in the sporadic molting phase. My biggest fear concerning molting is whether my tanks are humid enough when molting time comes. I am so worried I won't have it humid enough and something will go wrong causong my T's to die. I'd feel so guilty if aything happens because of my inexperience. But I know everyone has faced the same situation that I'm ging through right now.

Code Monkey

Old Timer
Jul 22, 2002
Godzilla, if it makes you feel any better, humidity has absolutely nothing do with moulting success or failure. Hydration of the T might, but that has nothing to do with humidity. This is a craptacular myth that is even clearly addressed and dispelled in the years old Tarantula Keeper's Guide but won't go away.

Pasted in at this point: simulation data
~~~
Ring closure (ring of 4): 12 computed examples (gas phase, no zero-point energy; closed-shell steps only)

reaction energy in kJ/mol
C=C(C)C(=C=O)/C=C/C | C/C=C/C1=C(C)CC1=O | -23 ± 2
C=C(C)C(=C=O)/C=C/C | C=C(C)C1=CC(C)C1=O | -7 ± 2
C=C(Br)/N=C(/C)C=O | CC1(C=O)CC(Br)=N1 | -1 ± 2
C=NC1=C=C(C)NCC1 | CC1=C2CN=C2CCN1 | -104 ± 3
C=C(C)C1=C[C@@]2(N)O[C@H]2S1 | CC1=C2S[C@@H]3O[C@]3(N)[C@@H]2C1 | 67 ± 3
C=N/C(N)=C\OC(=O)CC | CCC(=O)OC1CN=C1N | -39 ± 3
C=C(O)/C(N)=C/Cl | NC1=C(O)CC1Cl | 34 ± 2
C=CC(=C)NC | CNC1=CCC1 | 37 ± 2
C=C(CCl)C(=O)C(=O)Cl | O=C(Cl)C1=C(CCl)CO1 | 91 ± 3
CCOC(=C/Br)/C(C)=N/C | CCOC1=C(C)N(C)C1Br | 45 ± 3
C=C(N=O)C(C)O | CC(O)C1=NOC1 | -3 ± 9
CC(=O)C1=CSC1 | CC1=C2CSC2O1 | 188 ± 2

* * *

Isomers, calculated energies in kJ/mol (electronic energies, gas phase; best shapes found; ±1.2 kJ/mol)

| isomer | energy |
|---|---|
| CC1=COCCC1 | 0 |
| CC1(C)C=COC1 | 16 |
| C=C(C)CCC=O | 20 |
| C=C1COC(C)C1 | 25 |
| C=COCC(=C)C | 91 |
| C=C(C)[CH-]/[O+]=C\C | 245 |
~~~
The piece goes on here.

I've never had a T die during moulting and the worse moulting incident I've had is a sling with a bit of abdomen stuck to its arse and my humidity never goes above 35%-40% RH in any tank I've got.


Old Timer
Mar 14, 2003
Originally posted by Code Monkey
Godzilla, if it makes you feel any better, humidity has absolutely nothing do with moulting success or failure. Hydration of the T might, but that has nothing to do with humidity. This is a craptacular myth that is even clearly addressed and dispelled in the years old Tarantula Keeper's Guide but won't go away.

I've never had a T die during moulting and the worse moulting incident I've had is a sling with a bit of abdomen stuck to its arse and my humidity never goes above 35%-40% RH in any tank I've got.
Thanks for the encouragement. I know this analogy is going to sound pretty funny and all but blame it on my watching A Bug's Life alot with my neice. Let's just say me thinking about moulting T's is like Princess Ada worrying about the activities of the worker ants in the colony she's in line to inherit.


He Who Rules
Staff member
Jul 16, 2002
Re: If I had a nickel for every time...

Originally posted by Infinity
I've got a turn on this thread for ya...

How many times have any of you gone into a local pet shop, witnessed a dead-for-days T drying up in the corner with its legs folded up beneath it, told the employee that it was dead only to be informed by him (insert nose, raised in snooty defiance, here),

"It's not dead... it's molting.":eek:
I had the same thing happen when I was first getting into the hobby. Don't get me wrong, this store is generally pretty good, but this one time... They had a P. fasciata that was going into the death curl and I was like "It's either dying or dead" And they're like, "No, it's molting". I answer "I know they can molt upright, but that is not a molting tarantuls". They just blew me off. I came back in the next week for crickets and asked where the P. fasciata is and they're like "Oh, it died". I go "Told you so" and walked out never to return....



Old Timer
Mar 14, 2003
Re: Re: If I had a nickel for every time...

Originally posted by mrderanged
I had the same thing happen when I was first getting into the hobby. Don't get me wrong, this store is generally pretty good, but this one time... They had a P. fasciata that was going into the death curl and I was like "It's either dying or dead" And they're like, "No, it's molting". I answer "I know they can molt upright, but that is not a molting tarantuls". They just blew me off. I came back in the next week for crickets and asked where the P. fasciata is and they're like "Oh, it died". I go "Told you so" and walked out never to return....

I guess that's what petstores get when they don't do their homework.

Code Monkey

Old Timer
Jul 22, 2002
Petstores are a crapshoot when it comes to livestock. I've got one local to me that is really good for birds, mammals, fish, and even reptiles, but I wouldn't buy an invert (even a cricket) from this store no matter what their price. I've seen them kill not one but two pinktoes, and leaving it in the tank both times until it was pointed out to them. How the heck do you kill pinktoes, and how do you not notice when the Ts are kept on the front counter?


Old Timer
Mar 1, 2003
Before i got my frist T i knew about molting and everything i researched alot. It just so happens that i was a by the book tarantula keeper and i was very paranoid about the humidity. im not any more, but then i was... and i was gonig on vacation to Virginia and i knew she was going to molt, just didn't know when, Then while i was gone i got a call from my mom "Mike, how are you? having fun... I think your tarantula died", and i said "WHAT??????" and i started to freak and and get really mad, and i said "why whats wrong with her? where is she?"... and she said "shes on her back in her tank" and i said, "whoooooooo you scared the sh!t out of me!!!!" and my mom was just confused, and i said "leave her alone she molting, dont touch her." hahaha it was crazy... I never got to see it though :( but i have seen molts scince then, but never of that T... yet. but iexpect one coming up from her, and this time i wont be on vacation! haha. =D